January 31, 2012

[a table of results, not part of this page]
=====
Computed reactions and their energies (gas phase, no zero-point energy; products apart; ±1 kcal/mol)

O=C(Cc1ccccc1)[C:1](=O)[N+:2](=O)[O-:3] → O=C(Cc1ccccc1)[C:1](=O)[O:3][N:2]=O ([1,2] shift of a group): broken C1–N2; formed C1–O3; energy change -13.9 kcal/mol

O=[C:1](Cc1ccccc1)[C:2](=O)[N+:3](=O)[O-] → O=[C:1](Cc1ccccc1)[N+:3](=O)[O-].[O+]#[C-:2] (loss of carbon monoxide): broken C1–C2, C2–N3; formed C1–N3; energy change -4.9 kcal/mol

O=[C:1]([C:2](=O)[N+:4](=O)[O-:5])[CH2:3]c1ccccc1 → O=[C:1]=[CH:3]c1ccccc1.O=[N:4][OH:5].[O+]#[C-:2] (fragmentation): broken C1–C2, C2–N4, C3–H6; formed O5–H6; energy change 11.0 kcal/mol
=====


The Redwood Trees in the Pacific Northwest of the US are among the tallest. largest (in terms of volume), and oldest trees in the world with a girth so wide that in three cases, a drive thru was hollowed at the base so cars, some models of pick-up trucks or mini-vans, can literally, albeit a squeeze, “drive thru.”  These trees are still alive with sufficient trunk at the base to survive.  All are privately owned and a fee is charged to drive thru, as many times as you wish, provided there are no long lines.  The car I was driving was a 2011 Nissan Altima 4 door with a width (without adding the side mirrors) of 71 inches and an overall height of 58 inches.

Coming from Oregon on my way down to Mendocino, California, along Highway 101, the first drive thru is the Klamath Tour Thru Tree, 19 miles south of Crescent City.*   The fee is US$5.00.  This was the least impressive of the three.  It just didn’t look giant enough.  Driving alone, I requested a carekeeper to click the camera for me.  

Me driving thru the Klamath Tour Thru Tree

The second one was further down 120 miles along the Avenue of the Giants in the hamlet of Myers Flat.  This one is called the Shrine Tree.*  Although bigger than Klamath, after driving through the avenue of giant redwood trees, the Shrine Tree was comparatively adolescent.  The friendly son of the owner who was the gate ticket guy offered to take a picture of me driving thru.  He later quipped that the Shrine tree has literally been a money tree for the family.  At US$6.00 a car, and the fact that the tree requires little maintenance if at all, the family surely had it made.

Me driving thru the Shrine Tree
And the very last, 50 miles further, before I veered off west to the Pacific coast was the Chandelier Tree in Leggett.*  Now we are talking.  This tree is big and tall and supposedly looks like a chandelier with its crown of leaves.  The Chandelier Tree is a 315 foot tall with a 6 foot (1.83 m) wide by 6 foot 9 inch (2.06 m) high hole carved in the 1930s. The fee was US$5.00.  I had to ask another driver to take a picture of me which in turn I did for him.  Ahh – the quandaries of traveling single.

Pasted in at this point: numbers from a calculation
Easiest reactions found, calculated (gas phase, no zero-point energy; reactants and products apart)

{
  "reactant": "C=CCCC=C=O.C=COC",
  "reactions_ev": [
    {
      "product": "C=CCC[C@@H]1C(=O)C[C@H]1OC",
      "barrier": 0.81,
      "reaction_energy": -1.09,
      "error": 0.02,
      "type": "[2+2] cycloaddition"
    },
    {
      "product": "C=CC/C=C/C(=O)CCOC",
      "barrier": 1.54,
      "reaction_energy": -1.17,
      "error": 0.09,
      "type": "addition"
    },
    {
      "product": "C=CCCC#COCCOC",
      "barrier": 2.41,
      "reaction_energy": 0.84,
      "error": 0.02,
      "type": "addition"
    }
  ]
}

* * *

{
  "reactant": "CC(C)=C=O.CN",
  "reactions_ev": [
    {
      "product": "CNC(=O)C(C)C",
      "barrier": 1.52,
      "reaction_energy": -1.92,
      "error": 0.02,
      "type": "addition"
    },
    {
      "product": "CNC(C)(C)[C]O",
      "barrier": 1.85,
      "reaction_energy": 1.15,
      "error": 0.03,
      "type": "addition"
    }
  ]
}

* * *

{
  "reactant": "CC(O)=C=O.CN",
  "reactions_ev": [
    {
      "product": "C[NH2+]/C([O-])=C(\\C)O",
      "barrier": 0.03,
      "reaction_energy": -0.33,
      "error": 0.02,
      "type": "addition"
    }
  ]
}

* * *

{
  "reactant": "CC(=O)CC(C)=C=O.CN",
  "reactions_ev": [
    {
      "product": "C[NH2+]/C([O-])=C(/C)CC(C)=O",
      "barrier": 0.16,
      "reaction_energy": -0.3,
      "error": 0.03,
      "type": "addition"
    }
  ]
}

* * *

{
  "reactant": "CN.CS(=O)CC=C=O",
  "reactions_ev": [
    {
      "product": "CN.CS(=O)CC#CO",
      "barrier": 1.34,
      "reaction_energy": 1.3,
      "error": 0.03,
      "type": "hydrogen shift, carried by another molecule"
    },
    {
      "product": "CNC(=O)CCS(C)=O",
      "barrier": 1.53,
      "reaction_energy": -1.97,
      "error": 0.03,
      "type": "addition"
    }
  ]
}

* * *

{
  "reactant": "BC.CC(=C=O)CN",
  "reactions_ev": [
    {
      "product": "BO/C(C)=C(/C)CN",
      "barrier": 0.83,
      "reaction_energy": -2.1,
      "error": 0.02
    },
    {
      "product": "CBC(=O)C(C)CN",
      "barrier": 1.23,
      "reaction_energy": -1.34,
      "error": 0.03,
      "type": "addition"
    },
    {
      "product": "BO[C]C(C)(C)CN",
      "barrier": 2.05,
      "reaction_energy": 0.4,
      "error": 0.03
    }
  ]
}

* * *

{
  "reactant": "BC.CCCC=C=O",
  "reactions_ev": [
    {
      "product": "CBO/C=C/CCC",
      "barrier": 0.22,
      "reaction_energy": -2.54,
      "error": 0.02,
      "type": "addition"
    },
    {
      "product": "CBO/C=C\\CCC",
      "barrier": 0.23,
      "reaction_energy": -2.55,
      "error": 0.02,
      "type": "addition"
    },
    {
      "product": "CBC(C)CC=C=O.[H][H]",
      "barrier": 1.02,
      "reaction_energy": 0.15,
      "error": 0.02
    }
  ]
}

* * *

{
  "reactant": "BC.COCC(C)=C=O",
  "reactions_ev": [
    {
      "product": "CBO/C=C(/C)COC",
      "barrier": 0.25,
      "reaction_energy": -2.57,
      "error": 0.03,
      "type": "addition"
    },
    {
      "product": "CBO/C=C(\\C)COC",
      "barrier": 0.26,
      "reaction_energy": -2.61,
      "error": 0.03,
      "type": "addition"
    },
    {
      "product": "BO/C(C)=C(/C)COC",
      "barrier": 0.9,
      "reaction_energy": -2.08,
      "error": 0.03
    },
    {
      "product": "CBCOCC(C)=C=O.[H][H]",
      "barrier": 1.12,
      "reaction_energy": 0.1,
      "error": 0.03
    }
  ]
}
The text goes on here.

Me driving thru the Chandelier Tree

Chandelier tree but not my car

*Note: Hours vary depending on season, generally open during daylight only.  The ticket booth clerks can advise whether your vehicle can go through.  At the Shrine Tree, the cashier has a long measuring stick which he just pulls out from his window and holds across the width of your car.

Klamath Tour Thru Tree: Klamath (Terwer Valley exit from Highway 101) Located North of Klamath Bridge. Address: 430 Highway 169, Klamath, CA 95548  Tel. 707 482 5971,  At times the ticket booth is unmanned and payment is on an honor system - dropping the exact amount in a box.

Shrine Drive-Thru Tree, and Drive-Over Tree
: Humboldt Redwoods State Park 13078 Avenue of the Giants, Myers Flat, CA 95554  Tel . 805 735 1836 (at the southern end of the Avenue of the Giants)
Chandelier Tree: Take the Leggett exit where Hwy 101 junctions with Highway 1.  Address: 67402 (Hwy 271) Drive Thru Tree Road, Leggett, CA 95585 – Tel. 707-925-6363


  1. In the UK we used to have these fabulous colour picture books called Ladybird books and one of my favourites was the book about trees and I remembered a picture of a car going through a hole cut in a giant redwood. That memory has held fresh for fifty years until today when quite randomly I googled 'giant redwood' just to see if (a) such a thing ever did happen and (b) whether ot might still exist. This page has transported me back to my classroom in 1964 and the sense of wonder and delight you only get when you are a child. Thanks for posting I am once more enthralled and absorbed in these giant redwoods. I am sure the tree in the Ladybird book must have been the chandelier tree.

    Rob Horwat
    United Kingdom

Unrelated to the text above, a data listing:
Computed reactions, easiest found (electronic energies, gas phase; relative to the pair in contact; products in contact; closed-shell steps only)

reaction, barrier, reaction energy (kcal/mol)
CC(=C=O)c1ccc(Cl)cc1.[Br-]>>C/C(=C(\[O-])Br)c1ccc(Cl)cc1,9.4 ± 0.8,6.2 ± 0.8
CC(=C=O)c1ccc(Cl)cc1.[Br-]>>CBr.[O-]C#Cc1ccc(Cl)cc1,47.1 ± 0.9,38.4 ± 0.9
CC(=C=O)c1ccc(Cl)cc1.[Br-]>>CC#C[O-].Clc1ccc(Br)cc1,72.5 ± 0.9,57.7 ± 1.0
CC(=C=O)P(C)C.[Br-]>>C/C([O-])=C(/C)P(C)Br,38.4 ± 0.6,-8.6 ± 0.6
CC(=C=O)P(C)C.[Br-]>>C/C(Br)=C(/[O-])P(C)C,48.5 ± 0.6,24.1 ± 0.7
CC(=C=O)P(C)C.[Br-]>>C/P=C(/C)[C-]=O.CBr,57.9 ± 0.6,56.9 ± 0.6
CC(=C=O)P(C)C.[Br-]>>CC#C[O-].CP(C)Br,62.0 ± 0.6,34.0 ± 0.7
CC(=C=O)P(C)C.[Br-]>>C/C(Br)=C(\[O-])P(C)C,64.4 ± 2.1,26.0 ± 0.7
O=C=CCc1ccc(C(F)(F)F)cc1.[Br-]>>C#C[O-].FC(F)(F)c1ccc(CBr)cc1,82.8 ± 2.3,47.3 ± 1.1
CSCC=C=O.[Br-]>>CBr.O=C=CC[S-],40.5 ± 0.5,36.1 ± 0.6
CSCC=C=O.[Br-]>>C[S-].O=C=CCBr,42.8 ± 0.6,36.6 ± 0.6

  2. In the UK we used to have these wonderful educational full colour picture books called Ladybird books which covered a multitude of subjects, one of my favourites was trees and one enduring image from that book that remains imprinted in my memory is that of a car driving through a giant redwood... and that colour illusttation I do believe must have been the chandelier tree. Your blog has transported me back to my classroom in 1964 and rekindled that sense of wonder and enthrallment and even regret when the bell went and I had to put the book down. For that I say, for these few words and priceless pictures, a very sincere thankyou!


  3. I remember that 1960's Ladybird school book pic in the UK too - I thought I imagined it until Google brought me here! Thanks for the confirmation - I seem to remember the Ladybird book drawing had the car driving away from us though

    Not all the Labybird pictures depicted actual events you see - hence my initial doubts - unless someone really did put some Iridium on one side of a see-saw (called a "teeter-totter" in the US?) and an elephant on the other end to demonstrate how heavy Iridium is! Remember that Ladybird pic? - https://s-media-cache-ak0.pinimg.com/236x/1c/94/db/1c94dbd1a4f74d341c8de4bd9a5c3106.jpg

    (I can't find the giant redwood Ladybird pic online)

  4. the ladybird picture is here https://pbs.twimg.com/media/Bp22fDAIMAAli2d.jpg
    It's not the chandelier tree though, it's a sequoia that stood in Yosemite for 2,300 years before falling over under the weight of the snow on it's branches in 1969. I too remember the book vividly from the 60s and soon I'll be at the Avenue of the Giants to fulfill my ambition.
